**Material**
<<<
Easiest reactions found, calculated (gas phase, no zero-point energy; reactants and products apart; closed-shell steps only; ±0.02 eV)

reaction, barrier, reaction energy (eV)
C=NNCC(C)O >> C#N.CC(O)CN  2.50  -0.58
C=NNCC(C)O >> CC1CNNCO1  2.65  -0.20
C=NNCC(C)O >> C=CCNN=C.O  3.09  0.77
C=NNCC(C)O >> C=NN/C=C/C.O  3.22  0.56
C=C=CBr.SC1=NS1 >> C=CC(Br)N1SC1=S  0.87  -1.74
C=C=CBr.SC1=NS1 >> SC1=NC/C(=C/Br)S1  0.92  -3.46
C=C=CBr.SC1=NS1 >> C=C(CBr)N1SC1=S  1.10  -1.85
C=C=CBr.SC1=NS1 >> C#C[C@@H](Br)[C@]1(S)NS1  1.28  -1.15
C=C=CBr.SC1=NS1 >> C#C[C@@H](Br)N1S[C@@H]1S  1.57  -0.78
C=NSC1=C(C)NOC(N)C1 >> C=C1NO[C@@H](N)C[C@@]12SN2C  2.27  0.65
>>>

**Request**
Copy the lines further up exactly.

**Reply**
Easiest reactions found, calculated (gas phase, no zero-point energy; reactants and products apart; closed-shell steps only; ±0.02 eV)

reaction, barrier, reaction energy (eV)
C=NNCC(C)O >> C#N.CC(O)CN  2.50  -0.58
C=NNCC(C)O >> CC1CNNCO1  2.65  -0.20
C=NNCC(C)O >> C=CCNN=C.O  3.09  0.77
C=NNCC(C)O >> C=NN/C=C/C.O  3.22  0.56
C=C=CBr.SC1=NS1 >> C=CC(Br)N1SC1=S  0.87  -1.74
C=C=CBr.SC1=NS1 >> SC1=NC/C(=C/Br)S1  0.92  -3.46
C=C=CBr.SC1=NS1 >> C=C(CBr)N1SC1=S  1.10  -1.85
C=C=CBr.SC1=NS1 >> C#C[C@@H](Br)[C@]1(S)NS1  1.28  -1.15
C=C=CBr.SC1=NS1 >> C#C[C@@H](Br)N1S[C@@H]1S  1.57  -0.78
C=NSC1=C(C)NOC(N)C1 >> C=C1NO[C@@H](N)C[C@@]12SN2C  2.27  0.65

What is the difference between passing out from GHB (G-sleep) and a coma?
“Don’t worry, he’ll wake up in a minute,” is a response that is sometimes heard when someone has passed out after using too much GHB. One problem with GHB is the dosage; dosing correctly can be difficult. Having a good time can quickly turn into loss of consciousness with the wrong dose, also known as G-nap of G-sleep. But how harmless is this G-nap?
Wake up and keep going
Downers such as GHB but also alcohol have a paradoxical effect. At a low dose, GHB provides a feeling of energy, euphoria, clarity and excitement. At a medium dose, it provides a relaxed feeling. And at high dose you might pass out.
In the case of GHB, this is because at a low dose different types of receptors for signaling substances in the brain are activated than at a high dose.
After this tipping point, when these other receptors are activated, the effect also changes: the user can actually get tired, fall asleep or pass out.
The misleading thing about G-nap is that people often wake up cheerful and energetic. This is because the amount of GHB in your body has fallen again during awakening to such an extent that the effects of a low dose again dominate; feelings of euphoria and excitement take over again.
Passing out is never okay
Unfortunately, the fact that someone feels fine again afterwards says nothing about the possible damage that has occurred in the brain by passing out and is therefore very misleading. Passing out can lead to brain damage. In addition, it is difficult to estimate whether you are only sleeping, or whether you are in a coma.
A coma can be dangerous for several reasons. As just mentioned, it can cause brain damage, you can choke on your own tongue or vomit, and your body can cool off too much (hypothermia). In addition, an overdose can cause respiratory arrest, it increases the risk of epileptic activity in the brain and it can cause movement disorders (not being able to move but wanting to, or moving involuntarily).
Research also shows that people who have been comatose several times due to GHB had poorer long-term memory than people who have never been comatose with GHB. There is also a high addiction risk. And due to the paradoxical effect, users can sometimes feel restless instead of relaxed.
Coma vs sleep
The brain in a coma is not the same as the brain during sleep. There is brain activity in a coma, but it is much lower than during sleep. Normally, brain cells send messages to each other, but during a coma this is so shut down that we can no longer experience consciousness. Although a coma looks like a deep sleep from the outside, these should not be confused with each other; from a sleep one can be awakened, but from a coma one has to awaken oneself. In addition, painful stimuli are still perceived during sleep, but in a coma there is no longer a response.
The G-nap is therefore not as harmless as it may seem. Due to the risk of overdose, falling into a coma is lurking. Although you may feel excited after waking up from G-nap, it is not the same as sleep and so you have not experienced the benefits of sleep.
Unity tips
There is no real safe use of GHB. The risks can be limited with the tips below. Read more tips on the page about GHB:
- Do not use GHB to fall asleep.
- The strength of GHB varies widely. Always know the strength of the GHB by testing it at a drug checking service.
- Measure how many milliliters you take with a milliliter syringe. These can be purchased at pharmacies, pet stores or online.
- Write down the time and dose, app it to your friends or put it in your phone yourself.
- Do you feel an effect and do you still want to take it? Then wait at least 1.5 hours and do not take more than half of your first dose.
- Do you feel NO effect after an hour and do you want to take it? Then never take more than half of your first dose.
- Never combine GHB with alcohol, benzodiazepines (such as diazepam or Valium), or other downers. The chance of passing out is increased. Your breathing can be severely suppressed and that is life-threatening!
- If you’re not feeling well or feel like you’re going to pass out, let your friends know. Then they know that you are not ‘just’ sleeping when you lose consciousness. When this happens at a party, it is good to go to the first aid, they can help you and if it goes wrong you are in good hands right away!
By: Lizet Wilken
In collaboration with: Gerard Alderliefste, Layla Deibert, Minni McMaster, Raoul Koning and Sarsani Schenk.
- Raposo Pereira, F., McMaster, M. T., Polderman, N., De Vries, Y. D., Van den Brink, W., & Van Wingen, G. A. (2018). Effect of GHB-use and GHB-induced comas on dorsolateral prefrontal cortex functioning in humans. NeuroImage: Clinical, 20, 923–930.
- Het brein in coma, Psychologie Magazine, januari 2012 – Edwin Oden
- Het G(HB)-slaapje, een permanent slaapje?, Yellowtipi.nl, april 2016 – Maartje Weijenberg
- Slides expertmeeting over GHB bij Unity van Wim van den Brink